If you don't have another plug where you already running Debian, get Davy's rootfs for Linux 3.3.2 kernel for Dockstar, GoFlex and many othersby bodhi - uBoot
Notice: Information in this thread is OK to use! But for the latest U-Boot & Debian installation, please use the new U-boot and Debian rootfs/kernel threads. Here I want to describe how I modified uBoot envs in the Pogoplug V4 to boot Debian. This is done for booting with SATA or USB drive. To boot with SD card or USB, see Davygravy's instruction at http://forum.doozan.com/read.php?by bodhi - uBoot
The page is interrupted here by numbers from a calculation:
'''
Calculated reactions (gas phase, no zero-point energy; relative to separate molecules; closed-shell steps only; from a machine-learned potential, ±0.7 kcal/mol)

NN1/C(=[CH:2]\O)[CH2:1]1.SC1([CH:4]=[NH:3])CC1 → NN1C([C@@H:2](O)[C@@H:4](C2(S)CC2)[NH2:3])=[CH:1]1 (addition): broken C1–H5; formed C2–C4, H5–N3; ΔE +1.3 kcal/mol; Ea = 52.4 kcal/mol

* * *

C[SiH2][C@@H]1CC[C@]([NH2:1])([SH:2])CC1 → C[SiH2][C@@H]1CC[C@]([NH3+:1])([S-:2])CC1 ([1,3] hydrogen shift): broken S2–H3; formed N1–H3; ΔE +20.5 kcal/mol; Ea = 30.3 kcal/mol

C[SiH2][C@H]1CC[C@@:1](N)([SH:2])[CH2:3]C1 → C[SiH2]C(CC[C:1](N)=[S:2])C[CH3:3] (rearrangement): broken C1–C3, S2–H4; formed C3–H4; ΔE +4.4 kcal/mol; Ea = 73.5 kcal/mol

C[SiH2][C@@H]1CC[C@@:2](S)([NH2:3])[CH2:1]C1 → C[SiH2]C(CC[C:2](S)=[NH:3])C[CH3:1] (rearrangement): broken C1–C2, N3–H4; formed C1–H4; ΔE +15.2 kcal/mol; Ea = 103.0 kcal/mol
'''
This was messed up: bootcmd=usb=start You can interrupt netconsole and use setenv to reset it to correct value. Should be something like: bootcmd=usb start; run force_rescue_bootcmd; run ubifs_bootcmd; run usb_bootcmd; usb stop; run rescue_bootcmd; run pogo_bootcmd; reset Also, arcNumber 2097 is OK to get it to boot. Later if you have Pogo E02 support kernel then change it to the E02 nby bodhi - uBoot
Since we are a little off topic in this thread, I will create a new thread for it.by bodhi - uBoot
restamp Wrote: ------------------------------------------------------- > bodhi Wrote: > -------------------------------------------------- > ----- > > - Make sure the USB stick is formatted Ext2. If > > you ran the installation script at the ALARM > stie, > > the Arch stick is Ext3. So you need to convert > it > > to Ext2 (remove journal) in orderby bodhi - Rescue System
pazos Wrote: ------------------------------------------------------- > It's a Ralink 3090 (with bluetooth). --> > http://kroonen.eu/wiki/Ralink%20RT3090%20PCIe > > Its mainlined since 2.6.39 but DO NOT expect a > reliable driver as r8187, zd1211 or ath9k > > I've changed this card with an ath9k ( in ebay for > $4 with international shipping from Hoby bodhi - uBoot
Kurlon Wrote: ------------------------------------------------------- > The Arch GoFlex instructions don't say to skip the > uboot check anywhere that I've seen. Could you > post a link to where you saw that bit? > > Davy, if you're respinning the uboot images, would > you be up for doing some with Device Tree support > enabled for testing? Lookingby bodhi - uBoot
I can ping my Dockstar's hostname using Win 7 VM command prompt just fine. Looking at your avahi startup log, it seems everything is good. I guess if you can ping it from a smartphone or a Mac then it's not the router.by bodhi - Rescue System
Have you tried pinging the hostname in Win 7 Command Prompt? ping DockstarNFS.localby bodhi - Rescue System
Sorry I can't check it for you (I don't have access to mine, atm). And, the avahi-daemon should be running as avahi user, not root. You could try to find it #which avahi-daemon if it is found in the path, then restart it with avahi-daemon restart If you have a Mac, it should show up automatically in Finder. If the Mac can't find it, then definitely something is missing inby bodhi - Rescue System
Unrelated to the article above, simulation data:
Isomers by computed energy, kcal/mol (gas phase, electronic energies; best shapes found; machine-learned potential, ±0.6 kcal/mol)

CSC1=N[C@@H](F)CC[C@H]1C < CSC1=CCCC(F)N1C < CSC1(F)CCC=CN1C
0.0, 11.6, 12.8

CC(=S)N1CCNCC1 < C=CNCC/N=C(\C)S < C[C@@]1(S)[C@H]2CNCCN21 < C=C([S-])[NH+]1CCNCC1 < CC(=S)N1[CH-]C[NH2+]CC1
0.0, 21.1, 30.1, 32.5, 61.6

* * *

Computed reactions, easiest found (electronic energies, gas phase; reactants and products apart; closed-shell steps only; from a machine-learned potential)

# C=C(CO)ON[C@H]1OC[C@@H]1Cl

| product | barrier (kcal/mol) | reaction energy (kcal/mol) | kind |
|---|---|---|---|
| CC(=O)CO.N=C1OCC1Cl | 28.7 ± 0.9 | -45.6 ± 0.8 |  |
| C=C(CO)O/N=C\C(Cl)CO | 54.8 ± 0.8 | -17.6 ± 0.8 |  |
| C[C@]1(ON[C@H]2OC[C@@H]2Cl)CO1 | 66.0 ± 0.8 | 4.0 ± 0.8 |  |
| C=C(CO)ONC1C=CO1.Cl | 72.5 ± 0.8 | 22.9 ± 0.8 | loss of hydrogen chloride |


# C=C(N=O)/N=C(\CC)CCF

| product | barrier (kcal/mol) | reaction energy (kcal/mol) | kind |
|---|---|---|---|
| C/C=C(CCF)/N=C(\C)N=O | 41.8 ± 0.8 | 1.9 ± 0.8 | [1,5] hydrogen shift |
| C/C=C(CCF)\N=C(/C)N=O | 41.9 ± 0.8 | -0.6 ± 0.8 | [1,5] hydrogen shift |
| CCC(=C/CF)/N=C(\C)N=O | 65.1 ± 0.8 | 1.4 ± 0.8 | [1,5] hydrogen shift |


# CN1PN2OC(=O)C12

| product | barrier (kcal/mol) | reaction energy (kcal/mol) | kind |
|---|---|---|---|
| CN1C=C([O-])O[N+]#[PH]1 | 21.0 ± 0.6 | 10.1 ± 0.6 | ring opening |
| CN1[CH-][NH+]=P1.O=C=O | 26.8 ± 0.7 | -55.3 ± 0.6 | loss of carbon dioxide |


# C#CNC1=CN1.C1COCN=N1

| product | barrier (kcal/mol) | reaction energy (kcal/mol) | kind |
|---|---|---|---|
| C(=CN1CCOCN1)=NC1=CN1 | 20.4 ± 0.9 | -29.1 ± 0.8 | addition |


# C=C1COCC1=C

| product | barrier (kcal/mol) | reaction energy (kcal/mol) | kind |
|---|---|---|---|
| C1CC2=C1COC2 | 55.3 ± 0.3 | 21.1 ± 0.3 | ring closure (ring of 4) |
| C=C=C1CC1.C=O | 101.4 ± 0.3 | 56.4 ± 0.3 | loss of formaldehyde |
| C#CCOCC=C | 111.6 ± 0.3 | 35.1 ± 0.3 |  |


# CC1=C(CO)C1.CCC1N[SiH2]1

| product | barrier (kcal/mol) | reaction energy (kcal/mol) | kind |
|---|---|---|---|
| CCC1[SiH2][NH+]1C1(CO)C[C-]1C | 35.2 ± 0.8 | 26.8 ± 0.8 | addition |


# N=CNB=O

| product | barrier (kcal/mol) | reaction energy (kcal/mol) | kind |
|---|---|---|---|
| C#N.N=BO | 50.0 ± 0.4 | 30.3 ± 0.4 | loss of hydrogen cyanide |
| C#N.NB=O | 71.5 ± 0.4 | 8.9 ± 0.3 | loss of hydrogen cyanide |
| N=C/N=B/O | 90.7 ± 0.4 | 19.4 ± 0.4 |  |


# C[C@H]1SCC=C[C@@]1(O)F

| product | barrier (kcal/mol) | reaction energy (kcal/mol) | kind |
|---|---|---|---|
| CC1SCC=CC1=O.F | 38.3 ± 0.6 | 4.8 ± 0.6 | loss of hydrogen fluoride |
| CC1SC=CC=C1O.F | 52.7 ± 0.6 | 10.3 ± 0.6 | loss of hydrogen fluoride |
| C=C/C=C(/O)F.CC=S | 57.0 ± 0.7 | 42.3 ± 0.7 | retro-[4+2] cycloaddition |
| CC1SCC=C=C1O.F | 65.9 ± 0.6 | 49.5 ± 0.7 | loss of hydrogen fluoride |
| CC1SC=CC=C1F.O | 67.1 ± 0.6 | 14.3 ± 0.6 | loss of water |
| CC1=C(F)C=CCS1.O | 76.8 ± 0.6 | 15.6 ± 0.7 | loss of water |
The article goes on here.
Guys, I'm looking for information about Debian wireless driver on iConnect . What wifi driver module do you have on your Debian system? is it available from the Wheezy kernel tree? I'm running my own Wheezy build for all my plugs and it works fine booting Debian on iConnect with the OpenWRT uBoot. I assume I would need a particular driver for this Wifi module? TIAby bodhi - uBoot
Perhaps Davy did not set it up to start automatically. You can try starting it: /etc/init.d/avahi-daemon start If it already started, then restart: /etc/init.d/avahi-daemon restart It'll take some time to propagate through the network.by bodhi - Rescue System
Optim, You should see your MacPlug name on the network. It's advertising the hostname with Avahi. Nothing on Win 7 network places?by bodhi - Rescue System
Cassie, There are a few things: - The correct syntax to set rootfs label is "setenv usb_root LABEL=rootfs". BTW, this is not applicable to Arch, it only works on Debian (i.e. system with initrd). - Make sure the USB stick is formatted Ext2. If you ran the installation script at the ALARM stie, the Arch stick is Ext3. So you need to convert it to Ext2 (remove journal) in order tby bodhi - Rescue System
Set your terminal to: baud rate 115200 no flow control no parity 8 data bit 1 stop bitby bodhi - Off-Topic
Loss of ammonia, calculated (gas phase, electronic energies; products apart; closed-shell steps only)

barrier, reaction energy in kJ/mol
CC(PCC(N)(N)O)=C(N)N → CC(PCC(=N)O)=C(N)N.N: 222 ± 3, 32 ± 3
C#CN(CC)CCCCN → C#CN(CC)CCC=C.N: 311 ± 3, 62 ± 3
C[C@H]1[C@@H](N)NN1C → CC1C=NN1C.N: 252 ± 2, 50 ± 2
CC(N)CC(C)(C)O → C/C=C\C(C)(C)O.N: 301 ± 2, 72 ± 2
C=CC(CN)ONC → C=CC(=C)ONC.N: 297 ± 2, 36 ± 2
CC(C)/C(=C/O)CN → C=C(C=O)C(C)C.N: 125 ± 2, 27 ± 2
C/C(C=S)=C(/Cl)CN → C=C(Cl)C(=C)C=S.N: 292 ± 9, 78 ± 2
CC(N)NCN → C/C=N\CN.N: 232 ± 2, 53 ± 2
CC(N)CC(C)(C)O → C=CCC(C)(C)O.N: 309 ± 2, 63 ± 2
CC(C)(O)OCSN → CC(C)(O)OC=S.N: 238 ± 2, -10 ± 2
NC1CCCCS1 → C1=CSCCC1.N: 330 ± 2, 64 ± 2
CC#CNC(N)(O)C(=N)Cl → CC#CNC(=O)C(=N)Cl.N: 161 ± 3, -2 ± 3
ubermacin, I've used many different Sandisk sticks for booting (Ducati, Cruzer, Cruzer Titanium, Fit, Edge, ...) they all are very reliable for cold and warm boot. Ducati is most expensive and fastest. But it does not really bother me to use the slowest Sandisk. It varies from 40 seconds to 90 seconds, from the slowest to the fastest Sandisk stick, booting my Debian system. Nowadays I usby bodhi - Debian
Eddie, "dpkg -i" will only generate new vmlinuz and initrd.img in your /boot directory. Go to /boot directory and find these 2 new files generated by dpkg. They should look like these: vmlinuz-x.x.x-x-kirkwood initrd.img-x.x.x-x-kirkwood where x.x.x.x is the version number Then run these 2 commands mkimage -A arm -O linux -T kernel -C none -a 0x00008000 -e 0x000by bodhi - Debian
There was a long thread about various kind of working and non-working USB sticks: http://forum.doozan.com/read.php?2,1915,page=1 Sandisk is among the most reliable USB sticks. Also, sometime adding a "usb stop; usb start" once or a few times before scanning would enable an unreliable USB stick to work: fw_setenv usb_init 'usb stop; usb start; run usb_scan'by bodhi - Debian
You can find GoFlex Net Uboot image in davygravy's post (or in his Dropbox link in his signature): http://forum.doozan.com/read.php?3,6965by bodhi - Debian
bodhi Wrote: ------------------------------------------------------- > Easiest to use Davy's rootfs: > http://forum.doozan.com/read.php?2,8722,11448#msg- > 11448 Rootfs, not uBoot :) You can use Uart booting to recover: http://forum.doozan.com/read.php?3,7852by bodhi - Debian
This is a pretty good one I use: http://www.ebay.com/itm/USB-2-0-to-TTL-UART-6PIN-Module-Serial-Converter-CP2102-STC-PRGMR-Free-cable-/170895253016?pt=LH_DefaultDomain_0&hash=item27ca269e18by bodhi - uBoot
Easiest to use Davy's rootfs: http://forum.doozan.com/read.php?2,8722,11448#msg-11448by bodhi - Debian
My guess is because uBoot can't read the envs when it encounter the bad block, it loaded a default setting (which is its standard behavior)... Assuming it did, it would use that default envs to boot the kernel but could not find the kernel, so it went back to stock kernel in NAND. Once you are in the default OS, the fw_printenv tool would then use the info in fw_env.config to manipulate theby bodhi - uBoot
chackoc, Darn :) It's worth a try. Good to know that one way or the other. I think the reason it did not work is probably when uBoot try to load the envs from 0xc0000 it encountered the bad block so gave up, and uses the default envs. I hoped it would skip it, but apparently it did not. If I understand correctly, the location 0xc0000 and the size of envs were hardcoded in uBoot header filby bodhi - uBoot
Daveee, You can use Davy's NSA320 rootfs here : http://forum.doozan.com/read.php?2,7806. It boots just about any Kirkwwod boxes, including the GF Net.by bodhi - Debian
chackoc, Look like you've done all you can to set up uBoot envs. Now the question remained is whether uBoot will skip that bad block and read the envs in the next block. I don't really know. In my successful attempt to get uBoot to load its image around the bad block, it did. So I think you have a pretty good probability that this will work. Please let us know :)by bodhi - uBoot
chackoc, It does look like it will work, in theory. All numbers seem right as I did a sanity check. Also I think this is important, mtd0 partition size is 1M. When you flash uBoot envs (which is 1 block) to the address 0xe0000, it will end at 0x00100000 (which is 1M). So it will fit. If the installation script continues w/o problem, don't reboot yet. Do these: 1. Verify your uBootby bodhi - uBoot
Cassie Wrote: ------------------------------------------------------- > bodhi Wrote: > -------------------------------------------------- > ----- > > Your GF Home does have pins out, right? > Yes, it looks like this: > > http://img641.imageshack.us/img641/3348/seagategof > lexhomebasein.jpg > > thanx The wire testing hooks should work fine.by bodhi - Off-Topic
Your GF Home does have pins out, right?by bodhi - Off-Topic
I could not tell why either! did not see any error other than the mounting of sda1 failed at one point (however it seems to mount OK later). It is a little bit hard to read the log from a serial console. You could try to boot with Davy's rootfs: http://forum.doozan.com/read.php?2,7806by bodhi - Debian